Data:
Computed activation energies (gas phase, no zero-point energy; relative to separate molecules; closed-shell steps only)

Reactions of C[C@H]1CC[C@@]1(C)PO
1. C=C(C)PO.C=CC; Ea = 2.69 ± 0.09 eV  (retro-[2+2] cycloaddition)
2. CCC(C)/C(C)=P\O; Ea = 3.43 ± 0.02 eV
3. C.CC1CC/C1=P\O; Ea = 3.95 ± 0.09 eV  (loss of methane)

* * *

Reactions of C=CN=C=C=C1CCO1
1. [C]1N=CC/C1=C1/CCO1; Ea = 2.17 ± 0.03 eV  (ring closure (ring of 5))
2. C=C=C=C=NC=C.C=O; Ea = 2.67 ± 0.03 eV  (retro-[2+2] cycloaddition)
3. C=CNC#CC1=CCO1; Ea = 3.05 ± 0.03 eV  ([1,5] hydrogen shift)

* * *

Reactions of CCC(C=N)N(C)C
1. C=C.CN(C)/C=C\N; Ea = 2.56 ± 0.03 eV  (loss of ethylene)
2. CC/C(=C\N)N(C)C; Ea = 3.04 ± 0.02 eV  ([1,3] hydrogen shift)
3. CCC(C#N)N(C)C.[H][H]; Ea = 4.45 ± 0.09 eV  (loss of hydrogen)

* * *

Reactions of CO[C@H]1C[C@H](C)C=C=C1C
1. C=O.CC1=CCC(C)C=C1; Ea = 1.93 ± 0.02 eV  (loss of formaldehyde)
2. C=COC.CC#C/C=C\C; Ea = 2.14 ± 0.02 eV  (retro-[4+2] cycloaddition)

* * *

Reactions of N=NC1(F)C=COC1
1. FC1=CCOC1.N#N; Ea = 0.99 ± 0.02 eV  (loss of nitrogen)
2. F.N=Nc1ccoc1; Ea = 2.31 ± 0.02 eV  (loss of hydrogen fluoride)
3. N=NC/C(F)=C\C=O; Ea = 2.91 ± 0.09 eV

* * *

Reactions of C[C@]1([C@H](N)Cl)N[C@@H](S)O1
1. C[C@]1(C=N)N[C@@H](S)O1.Cl; Ea = 1.39 ± 0.03 eV  (loss of hydrogen chloride)
2. CC(=O)C(N)Cl.N=CS; Ea = 1.49 ± 0.03 eV  (retro-[2+2] cycloaddition)
3. C[C@]1(Cl)N[C@@H](S)O[C@@H]1N; Ea = 1.76 ± 0.03 eV
4. CC(=N)C(N)Cl.O=CS; Ea = 1.79 ± 0.03 eV  (retro-[2+2] cycloaddition)
5. C[C@@](O)(NC=S)[C@H](N)Cl; Ea = 1.80 ± 0.03 eV

* * *

Reactions of NC1CN=C1F.O=c1ccso1
1. O=C(/C=C\SO)NC1CN=C1F; Ea = 1.26 ± 0.04 eV
2. O[C@]1(N[C@@H]2CN=C2F)C=CSO1; Ea = 1.84 ± 0.04 eV  (addition)
3. N[C@H]1CN2[C@H]3C=C(OS3)O[C@]12F; Ea = 2.67 ± 0.04 eV  ([4+2] cycloaddition)

* * *

Reactions of CC(C)/C=C/P.CC1=CC1(O)F
1. CC(C)[C@H](C=P)[C@@]1(C)C[C@@]1(O)F; Ea = 0.98 ± 0.04 eV  (addition)
2. C=C1[C@H]([C@H](P)CC(C)C)[C@]1(O)F; Ea = 1.65 ± 0.04 eV  (addition)

Task:
Write out the line before this that has "N=NC1(F)C=COC1".

Answer:
Reactions of N=NC1(F)C=COC1


Read thoughtful responses to a wide assortment of questions from Billy Graham’s My Answer column and other resources.

Strive to be the best employee you can be despite boss's negative attitude

I'd probably enjoy my job more if it weren't for my boss. He's always criticizing me and pointing out things he thinks I could have done better, and he never has a good word to say about anything. I need the job, but this is really getting me down. How should I react?

With God, we can face anything without being paralyzed by fear

My doctor just called to say I need to go back to the radiologist for another X-ray, because something suspicious showed up on the first one. But I can't face going back. I'm so frightened that I might have breast cancer. I know that's stupid, but I can't help it. Why is God doing this to me?

Don't let anger or hatred take root in your soul

We had a big debate the other day in our Bible study class about which is the more damaging emotion—anger or hatred. We couldn't decide, but wondered what you'd say.

Through Christ, you can overcome your jealous fears

I can't help my feelings of jealousy, although I've tried. For example, if I see my husband talking with another woman, I'm always afraid they'll get too friendly. He gets upset at me for this, but he just doesn't understand my feelings.

Ignoring your shortcomings hurts both you and others

You preachers are always saying we need to change our behavior and become better people, but I don't agree. I think we need to learn to accept ourselves just as we are, and quit feeling guilty over our shortcomings. We'll never be perfect anyway, so why worry about it?

God doesn't want us to be prisoners of our fears

I'm probably more fearful than most people, but why shouldn't I be? After all, the world is a scary place and a lot can go wrong. My husband says I shouldn't be so worried about things, but I can't help it. I guess it's just my personality.

Don't turn your back on God because some evangelists don't live up to their calling

I think all you evangelists are just in it for the money. I watch some of you on TV occasionally, and all you do is ask for money. Religion is just a fraud as far as I'm concerned. Why should I listen to any of you?

Christ's second coming will be glorious, for all to see

I heard from a religious friend of mine that Jesus is going to come back to earth someday. But how will we know if He does? Maybe He'll be born in some remote part of the world and we'll never even hear about Him.

Take definite steps, such as finding a church, to overcome loneliness in a new city

We moved to a new city a few months ago when my husband was transferred. He loves his new job, but I'm miserable because I don't know anyone here, and I'm just getting more and more depressed. I've even thought about going back home, although I don't want to. What would you advise?

Seek God's will as you take the next step after high school

I graduated from high school a few weeks ago, and I don't know what to do now. Most of my friends are headed to college, but I don't think it's for me. My parents are pressuring me to do something, but how can I know what's right?

With God's guidance, you can overcome drug addiction

I don't know how it happened, but I've gotten hooked on cocaine. My wife is threatening to leave me if I don't stop, but I don't know where to turn. You'll probably tell me to turn to God, but what good will that do?

Insurance can be part of wise planning for your future

I work in an insurance office, and the other day one of our sales people ran across someone who told him they thought it was wrong to buy insurance. They said the reason was because they believe God will take care of them. Are they right?